== Data ==
Calculated reaction path (gas phase, electronic energies; ±0.5 kcal/mol)

SC1C=COC1 → SC1C=CCO1 ([1,3] shift of a group)

12
reactant, positions in Å
O 1.661 0.160 0.054
C 1.098 0.623 -1.094
C -0.211 0.402 -1.213
C -0.690 -0.234 0.061
C 0.647 -0.646 0.687
S -1.617 1.029 1.007
H 1.776 1.129 -1.761
H -0.842 0.720 -2.023
H -1.344 -1.087 -0.091
H 0.702 -0.480 1.758
H 0.862 -1.690 0.452
H -2.123 0.202 1.930

12
transition state, 44.2 kcal/mol above the reactant
O 1.507 0.058 0.131
C 0.848 0.782 -0.754
C -0.325 0.186 -1.207
C -0.558 -0.866 -0.356
C 0.675 -1.082 0.452
S -1.226 1.361 1.044
H 1.335 1.683 -1.087
H -1.002 0.617 -1.922
H -1.398 -1.540 -0.360
H 0.516 -1.083 1.525
H 1.222 -1.977 0.146
H -1.674 1.988 2.154

12
product, 0.8 kcal/mol relative to the reactant
O 1.093 0.084 0.507
C 0.231 0.968 -0.171
C -0.654 0.089 -1.001
C -0.491 -1.172 -0.614
C 0.541 -1.232 0.469
S -0.846 1.945 0.948
H 0.837 1.673 -0.736
H -1.342 0.469 -1.738
H -1.021 -2.035 -0.986
H 0.100 -1.491 1.436
H 1.353 -1.928 0.258
H 0.119 2.757 1.393

Changing bonds at start, saddle and product (Å; atoms numbered as listed): C4–S6 1.83, 2.71, 3.50; C2–S6 3.46, 2.80, 1.84


C1CC2(CCO2)CNO1 → C=C1CCONC1.C=O (retro-[2+2] cycloaddition)

20
reactant, positions in Å
C -0.662 -1.566 -1.338
C -0.906 -1.008 0.053
C 0.031 0.155 0.284
C -0.131 0.987 1.562
C -0.365 2.165 0.610
O -0.345 1.296 -0.546
C 1.451 -0.261 -0.049
N 1.571 -0.815 -1.391
O 0.700 -1.941 -1.513
H -1.233 -2.476 -1.515
H -0.939 -0.823 -2.094
H -0.710 -1.780 0.800
H -1.940 -0.676 0.155
H -0.995 0.711 2.160
H 0.752 1.047 2.193
H -1.319 2.682 0.701
H 0.444 2.893 0.572
H 2.116 0.602 0.004
H 1.801 -1.016 0.658
H 1.215 -0.123 -2.051

20
transition state, 58.6 kcal/mol above the reactant
C -0.590 -1.561 -1.288
C -0.882 -1.072 0.121
C 0.102 -0.080 0.596
C -0.235 0.886 1.568
C -0.367 2.029 0.190
O -0.747 1.354 -0.871
C 1.492 -0.224 0.086
N 1.557 -0.626 -1.310
O 0.798 -1.824 -1.464
H -1.089 -2.507 -1.487
H -0.923 -0.808 -2.004
H -0.797 -1.907 0.832
H -1.886 -0.659 0.208
H -1.202 0.774 2.045
H 0.559 1.267 2.199
H -1.019 2.848 0.535
H 0.684 2.356 0.234
H 2.044 0.708 0.207
H 1.992 -0.988 0.689
H 1.045 0.087 -1.835

20
product, 11.9 kcal/mol relative to the reactant
C -0.727 -1.569 -0.972
C -0.821 -1.379 0.538
C 0.134 -0.302 0.958
C -0.192 0.708 1.765
C -0.274 2.678 -0.971
O -0.325 1.885 -1.879
C 1.496 -0.457 0.341
N 1.449 -0.689 -1.104
O 0.616 -1.817 -1.370
H -1.290 -2.441 -1.299
H -1.108 -0.685 -1.495
H -0.536 -2.321 1.014
H -1.842 -1.140 0.834
H -1.184 0.790 2.189
H 0.536 1.460 2.045
H -1.154 3.264 -0.669
H 0.652 2.850 -0.404
H 2.109 0.431 0.504
H 2.014 -1.312 0.779
H 0.983 0.099 -1.553

Changing bonds at start, saddle and product (Å; atoms numbered as listed): C3–O6 1.46, 2.22, 3.61; C4–C5 1.53, 1.80, 3.37


O=[N+](CCl)OCO → O=CO.[OH+]=NCCl (loss of formic acid)

12
reactant, positions in Å
C 1.341 0.995 1.354
Cl 1.597 -0.280 2.507
N 0.794 0.364 0.097
O -0.462 0.099 0.153
O 1.480 0.108 -0.837
H 2.275 1.460 1.056
H 0.589 1.697 1.699
C -1.037 -0.740 -1.088
O -2.232 -1.149 -0.699
H -0.988 -0.022 -1.902
H -0.334 -1.561 -1.167
H -2.920 -0.502 -0.891

12
transition state, 47.6 kcal/mol above the reactant
C 1.286 0.867 1.279
Cl 1.184 -0.707 2.031
N 0.651 0.788 -0.059
O -0.664 0.598 0.012
O 1.145 0.092 -0.986
H 2.317 1.151 1.101
H 0.738 1.612 1.846
C -1.048 -0.444 -0.834
O -2.081 -1.047 -0.315
H -1.021 -0.215 -1.900
H 0.305 -0.879 -0.912
H -2.712 -1.348 -0.983

12
product, -15.3 kcal/mol relative to the reactant
C 1.394 0.581 1.016

== Task ==
One line before this contains "-1.515". Quote it in full.

== Answer ==
H -1.233 -2.476 -1.515

Grants & Fellowships
NSIDP students are strongly encouraged to apply for their own funding. There are many intramural and extramural funding opportunities available to NSIDP students. Applications should be tailored to the individual applicant and the mentor’s research strengths. Mentors and mentees should consult about which funding opportunities are most appropriate.
The UCLA Graduate Division website has a comprehensive summary of many funding opportunities as well as other financial information.
In addition, the NSIDP and the Brain Research Institute grant internal travel awards for graduate students traveling to present their research at professional conferences. Many professional societies and private organizations also provide travel grants and research funding in diverse areas of Neuroscience. We will list such opportunities here and on the News page as this information becomes available.
Current and past NSIDP students have successfully applied for many grants. See the Awards tab under Current Students for a partial listing.
Details on common grant and fellowship mechanisms can be found in the menu below.
The National Science Foundation Graduate Research Fellowship Program (GRFP) awards 3-year predoctoral fellowships that provide funding for stipend and a portion of tuition and fees. Visit the GRFP website more information. Successful applications must be written and submitted early (no later than the end of your first year). The NSF is less likely to fund clinically oriented applications and favors basic science questions. Note the importance of the 'Broader Impact' section!
Full proposal deadline : ~End of October.
The National Institutes of Health provide predoctoral support via the Ruth L. Kirschstein National Research Service Award (NRSA) program. The duration of support varies and covers a portion of both stipend and tuition and fees. Visit the NRSA website for more information. Successful applications are usually written and submitted by the end of the second year. The NIH and the individual institutes therein favor clinically oriented research that is in line with their public mission statement. Note that these are TRAINING awards and must contain a training aspect distinct from what the NSIDP requires from you.
NSIDP students are able to apply for UCLA’s many NIH-funded training grants. A complete list of pre and postdoctoral training grants active at UCLA is available here. The training grants that NSIDP students most often apply for are listed below.
- Neurobehavioral Genetics
- PIs: Nelson Freimer and Dan Geschwind
- Neuroimaging Training Program
- PI: Mark Cohen
- Currently not active
- Neural Microcircuits
- PI: Jack Feldman
- Currently not active
- Neural Repair
- PI: Marie-Francoise Chesselet
- Currently not active, up for renewal
- Addiction
- PI: Edythe London
- Neuroendocrinology
- PI: Arthur Arnold
- Currently not active
- Philip Whitcome Training Program in Molecular Biology
- Available to 3rd, 4th and 5th year graduate students only
- To request application information email WhitcomeMBI [AT]
- Dissertation Year Fellowship
- This is a UCLA award from Graduate Division designed to help support a graduate student through the dissertation writing stage.
The Grass Foundation offers fellowships to conduct independent research at the Marine Biological Laboratory in Woods Hole, MA. Application deadlines are Dec 5, annually. A number of current UCLA faculty have been Grass Fellows (e.g. Agasti, Fain, Narins, Schweizer).
Some private institutions and foundations also provide funding for predoctoral candidates. In the past, NSIDP students have been funded by grants from organizations like the ARCS Foundation and the American Heart Association. The GRAPES webpage is a great place to find specific opportunities that may apply to you!